We continued to the southeast coast of the Upolu island and discovered another wonderful accommodation – the Return to Paradise resort. It was a picturesque spot and as a bonus we were the only guests there.

River Walk
We had a beautiful white sand beach just to ourselves. The sea was turquoise and lots of colourful fish were schooling underwater. Even though the wallowing on the beach was just perfect, it took us only one day to get a bit bored. We decided to do something a little bit more active and adventurous and booked a River Walk in Faleaseela village. We got a local guide and walked through the river bed in the heart of a tropical jungle. We enjoyed rock climbing, swimming and jumping off the waterfalls – all set in the exotic atmosphere of a Pacific jungle. That day just couldn’t be better, we were totally absorbed. To make it even more adventurous Mike jumped a backflip off the 17-meter high waterfall. Locals were shocked as they hadn’t seen anyone crazy like that before. To be honest I wasn’t that much surprised J. After the walk we were served with an amazing lunch at our guide’s family house. The head of the family was also a senior Samoan chief who represented Samoan interests abroad, so we had a wonderful conversation with him. On top of that his son played some traditional Samoan songs for us on a guitar.

Cultural performance in Apia
Since we’d tasted a little bit of Samoan culture we got interested in it and drove back to Apia to attend the traditional cultural performance at Samoan Cultural Village. Locals dressed in national costumes performed Samoan dances and songs. We also had a chance to taste a typical Samoan dish – roasted banana, fish, taro and green leaves with coconut milk. I loved the green leaves especially. It tasted little bit like a spinach. We were also shown how to make typical lava lava scarves and other decorations.

Traditional Samoan dish
We were even allowed to be present to the sacred tattooing ritual. The tattoo is made with a bamboo stick and a needle. Samoans consider the tattooing to be a holy ceremonial. For that reason, we couldn’t take any pictures. The person getting tattooed isn’t even allowed to choose the motive him/herself. There is an interview foregoing the whole procedure. You are asked question about your life, family and personal story. The motive is then chosen based on your personal legend. The privilege of being a tattoo craft artist is inherited only by blood in the male line and no one else is allowed to make tattoos in Samoa. They also proudly say that tattoo itself was formed here. This statement might be supported by the fact that the English word “tattoo” is originated from the Polynesian word “tatau”.
Our next stop was the south coast of the Upolu Island. On our way there from Apia we admired the majestic Papapapaitai falls, that spring out of the wild green tropical jungle. We also observed the life of locals. It is so much different from our European lifestyle so perhaps it’s not even worth that to describe all the differences. What attracted us the most (among other things) were the typical Samoan dwellings – fales.
It is actually just a wicker or wooden roof sitting on pillars and a wooden floor. Locals have a rather odd habit to bury their family members in the front yard so you could see the crypts next to every house. There were also cute little wild piglets wandering freely in the streets accompanied with stray dogs and small kids running around.

To Sua Ocean Trench
The fact that the island is actually lava origin is showed nicely when you go on the famous Coastal Walk on the South Coast. You can admire dark lava fields in beautiful contrast with the bright blue ocean.

Unrelated to the piece above, numbers from a calculation:
~~~
Lowest calculated barriers found (gas phase, no zero-point energy; products apart; closed-shell steps only)

From C[C@@H](CO)C[C@H](C)Cl

| product | barrier (kJ/mol) | reaction energy (kJ/mol) |
|---|---|---|
| C/C=C/C(C)CO.Cl | 209 ± 2 | +76 ± 2 |
| C=C(C)CC(C)Cl.O | 310 ± 2 | +42 ± 2 |
| C=O.CCCC(C)Cl | 393 ± 2 | +80 ± 2 |


From B[C@@H](OC)[C@H](N)CC(C)C

| product | barrier (kJ/mol) | reaction energy (kJ/mol) |
|---|---|---|
| B[C@@H](O)[C@H](N)C[C@H](C)CC | 442 ± 9 | -51 ± 3 |


From CN(CS)CN=O

| product | barrier (kJ/mol) | reaction energy (kJ/mol) |
|---|---|---|
| C[NH+](C[S-])CN=O | 132 ± 2 | +81 ± 2 |
| CN(/C=N/O)CS | 238 ± 2 | -99 ± 2 |
| CN1CSN(O)C1 | 301 ± 9 | -57 ± 2 |


From CNCN(C)N

| product | barrier (kJ/mol) | reaction energy (kJ/mol) |
|---|---|---|
| C=NCNC.N | 316 ± 2 | -35 ± 2 |


From C[C@@H]1O[C@]2(C)CC[C@H]1S2

| product | barrier (kJ/mol) | reaction energy (kJ/mol) |
|---|---|---|
| C=C1CC[C@@H](S)[C@H](C)O1 | 240 ± 3 | +51 ± 3 |
| C=C1CC[C@H]([C@H](C)O)S1 | 279 ± 3 | +26 ± 3 |
| C=C[C@H]1CC[C@@](C)(O)S1 | 285 ± 3 | +29 ± 3 |
| CC1=CCCC(C)(S)O1 | 287 ± 9 | +23 ± 3 |
| C[C@H]1C=CC[C@](C)(S)O1 | 296 ± 9 | +45 ± 3 |


From C=C(N)CC1=NOC(F)N1

| product | barrier (kJ/mol) | reaction energy (kJ/mol) |
|---|---|---|
| C=C(N)Cc1ncon1.F | 149 ± 3 | -5 ± 3 |
| CC(=N)CC1=NC(F)ON1 | 163 ± 3 | +15 ± 3 |
| N=C1CC2(C1)NOC(F)N2 | 263 ± 3 | +104 ± 3 |
| C=C(N)CC1=N[OH+]C(F)[N-]1 | 316 ± 3 | +189 ± 3 |
| C=C(N)CC(=N/O)/N=C/F | 317 ± 3 | +86 ± 3 |
| NC1=C[C@@]2(C1)NO[C@@H](F)N2 | 434 ± 3 | +108 ± 3 |
| C=C(N)C/C(N=O)=N/CF | 468 ± 3 | +194 ± 3 |
~~~

Lolomanu Beach
Of course we couldn’t miss the famous To Sua Ocean Trench – according to many travellers the most beautiful natural pool in the world. The dark teal water in a giant hole in the ground certainly has its charm and the crystal clear water will undoubtedly refresh you perfectly on a hot day, but as it is with all the well-known tourist spots we usually don’t enjoy them as much as the accidentally discovered treasures in the wild. We had the same impression on the Lolomanu Beach – the most famous beach of Samoa. However, we had to take the typical photo on a palm tree too. We spent 2 nights in the travellers’ favourite Faofao fales and we met new friends there – Czechs Martin, Kuba, Lucie and a Malaysian girl Sim. We’d decided to head toward our next adventure together. So let’s go the Savaii Island – the wilder, the greener and the more beautiful neighbour of the Upolu Island.